11 Smart Shopping Tips for Small Households

Ever notice how the grocery shopping experience seems specifically designed to entice us to buy more? With all of the family-size packaging, buy-one-get-one sales and better deals for bigger quantities, food shopping can be particularly challenging for small households. Those of us who live alone or with one other person often end up buying and cooking more than necessary. The result? We either throw food away or get tired of eating leftovers for three days straight.
How can singles and couples manage their grocery purchases so they don’t buy more than they need? Here are a dozen ways to downsize your food shopping—and your food waste.

Have a plan.

It’s common advice, but taking the time each week to create a meal plan will help you shop more sensibly. When you’re cooking for one or two, it’s helpful to think of smart ways to reuse key ingredients. For example, tonight’s grilled steak dinner could easily become tomorrow night’s hearty steak salad. What’s more, having a menu plan will keep you from overbuying while you shop.

Cook from scratch.

Frozen, boxed and prepared foods from the grocery store commonly serve four people or more. If you’re a household of one or two, you end up paying for twice the food you need. Instead of using packaged foods, cook from scratch. You can easily scale down most recipes to serve one or two people (and shop accordingly).

Be careful with the coupons.

We’re all about saving money on groceries, but coupons typically entice us to purchase more than we need—or to purchase items we wouldn't normally buy. If you’re going to use coupons for food items, stick to pantry staples that won't go bad. Stock up and store them until you need them.

Accept the pricing tradeoff.

Larger package sizes are typically a better deal. You’ll spend more per ounce or per unit by buying smaller quantities. However, consider the alternative: purchasing more than you need and throwing away food you tire of or don’t use. Look for half-quantities or smaller package sizes: choose six eggs instead of a dozen, half loaves of bread, half-gallons of milk, and pints of ice cream instead of gallons (probably a good idea anyway).

Shop the bulk food section.

Many larger groceries and most specialty stores have aisles stocked with bulk bins of items like grains, beans and nuts. The bulk food aisle is the single-shopper’s best friend, because you can scoop out and purchase only what you need. Purchase dry goods like oats, pastas, nuts and spices from the bulk section. Sample specialty items like cookies and cereals by buying just a single serving, to be sure you like the taste, then, buy these in small quantities from the bulk bins rather than in too-big-for-your-household packages.

If you do buy big, buy wisely.

Go ahead and purchase certain items in larger quantities that will keep well. Frozen vegetables and fruits, dried pasta, beans and rice are all reasonable items to buy in bulk. Just reseal the package after you remove what you need. Keep a stash of bag clips, twist ties and zip-top bags on hand so you can preserve what you store.

Look for individually-wrapped items.

While many of us are conscious of the environmental consequences of unnecessary food packaging, individually wrapped items do serve a benefit for smaller households. Crackers, yogurt, snacks and cookies, for example, all come in single-serving packages and will help you scale back on food waste.

Shop the meat counter.

Beef and chicken are often pre-packaged in increments of one pound or more. If you need a smaller quantity of hamburger or a half of a single chicken breast, ask the butcher at the meat counter to wrap exactly what you need.

Take only what you need.

In the produce aisle, remove three bananas from a larger bunch, pull two tomatoes off the stem or ask a grocery employee to split that large bag of grapes in half. Obviously, this is only advisable for items that are sold by the pound (not by the package). Shop the salad bar for fresh lettuce or other fresh items if you can't get through a full bag in a couple of days.

Prepare beans and grains ahead of time and freeze.

If you buy a 16-ounce package of navy beans or brown rice and you only need a serving or two, then go ahead and prepare the entire package. Beans and grains store well in the freezer, and since they take time to cook, you’ll be ahead of the game next time you make soup or stir-fry.

Keep a soup starter in the freezer.

If you only use a portion of a canned product like tomatoes or vegetables, or have leftover cooked veggies of any kind, use large freezer bags or lidded containers to store these in the freezer. Place the container in a handy spot in the freezer so you can easily pull it out and pour in any unused veggies or cooking liquid—just keep adding to it, and mix it all up! Use it within six months as a base for homemade vegetable soup.
Shopping and cooking for one or two will always be a challenge in a world that seems to cater to large families. However, with a little creativity, you can stretch your dollars and still eat a variety of healthy foods each week.

== Request ==
Repeat everything below word for word.

== Material ==
Isomers, calculated energies in kcal/mol (gas phase, electronic energies; best shapes found; machine-learned potential, ±0.4 kcal/mol)

| isomer | energy |
|---|---|
| O=C1OCC=NO1 | 0.0 |
| O=C/C=N\OC=O | 10.2 |
| O=NC1COC1=O | 27.1 |

| isomer | energy |
|---|---|
| C[SiH2]C=C=O | 0.0 |
| C[SiH2]C#CO | 30.6 |
| O/C=C1/C[SiH2]1 | 41.4 |
| C[SiH]=C=CO | 42.0 |

-----

Isomers by computed energy, kJ/mol (gas phase, electronic energies; best shapes found)

C=COC1CC=NO1 < C=CO/C=C/C=N/O < C=CC(C=O)CN=O < C=CO/C=C/C=[NH+]\[O-] < C=CO/C=C/CN=O
0, 57 ± 2, 81 ± 2, 84 ± 2, 141 ± 2

---

C#CC1(C(=C)C=C)SC1=O < C#CC1(C(=C)C=C)OC1=S < C#CC1(C2=CCC2)OC1=S
0, 74 ± 3, 104 ± 3

---

C=C(C=O)CC(C)(C)[SiH3] < C=C(C)CC(C)([SiH3])C=O < C=C1COCC(C)([SiH3])C1 < C=C(C)COCC(=C)[SiH3] < C=C([SiH3])CC(=C)COC
0, 2 ± 3, 10 ± 3, 89 ± 3, 97 ± 3

---

C=C1CC(=O)OC1C < C=C1C(=O)COC1C < C=C1[C@H](C)O[C@@H]2O[C@H]12 < CC1C/C1=C/OC=O < C=CC(=C)[C@H]1O[C@H]1O
0, 80 ± 1, 165 ± 1, 168 ± 1, 191 ± 1

-----

Calculated reaction energies (gas phase, no zero-point energy; relative to separate molecules; products apart, ions in contact; closed-shell steps only; ±0.8 kcal/mol)

reaction, reaction energy (kcal/mol)
C=C(Br)C(O)F.C[C@H]1N[C@H]1F >> C=C(C(O)F)[NH+]1C(C)C1F.[Br-]  +6
CCC(S)/C=C(/C)CN >> CC[C@H]1S[C@@H]1[C@@H](C)CN  -5
CCC(S)/C=C(/C)CN >> C/C=C/C(S)CC.C=N  +23
CC(=N)NC=O.N/C=C(\F)PF >> CC(=N)N[C@H](O)[C@@](F)(C=N)PF  -2
CC(=N)NC=O.N/C=C(\F)PF >> C=C(NC=O)N[C@H](N)[C@@H](F)PF  -4
CC(=N)NC=O.N/C=C(\F)PF >> CC(=N)N[C@H](O)[C@@H](N)/C(F)=P/F  -3
CNCCC(C)C=C=C=C[SiH3] >> C=NC.CC(C)C=C=C=C[SiH3]  +18

== Reply ==
Isomers, calculated energies in kcal/mol (gas phase, electronic energies; best shapes found; machine-learned potential, ±0.4 kcal/mol)

| isomer | energy |
|---|---|
| O=C1OCC=NO1 | 0.0 |
| O=C/C=N\OC=O | 10.2 |
| O=NC1COC1=O | 27.1 |

| isomer | energy |
|---|---|
| C[SiH2]C=C=O | 0.0 |
| C[SiH2]C#CO | 30.6 |
| O/C=C1/C[SiH2]1 | 41.4 |
| C[SiH]=C=CO | 42.0 |

-----

Isomers by computed energy, kJ/mol (gas phase, electronic energies; best shapes found)

C=COC1CC=NO1 < C=CO/C=C/C=N/O < C=CC(C=O)CN=O < C=CO/C=C/C=[NH+]\[O-] < C=CO/C=C/CN=O
0, 57 ± 2, 81 ± 2, 84 ± 2, 141 ± 2

---

C#CC1(C(=C)C=C)SC1=O < C#CC1(C(=C)C=C)OC1=S < C#CC1(C2=CCC2)OC1=S
0, 74 ± 3, 104 ± 3

---

C=C(C=O)CC(C)(C)[SiH3] < C=C(C)CC(C)([SiH3])C=O < C=C1COCC(C)([SiH3])C1 < C=C(C)COCC(=C)[SiH3] < C=C([SiH3])CC(=C)COC
0, 2 ± 3, 10 ± 3, 89 ± 3, 97 ± 3

---

C=C1CC(=O)OC1C < C=C1C(=O)COC1C < C=C1[C@H](C)O[C@@H]2O[C@H]12 < CC1C/C1=C/OC=O < C=CC(=C)[C@H]1O[C@H]1O
0, 80 ± 1, 165 ± 1, 168 ± 1, 191 ± 1

-----

Calculated reaction energies (gas phase, no zero-point energy; relative to separate molecules; products apart, ions in contact; closed-shell steps only; ±0.8 kcal/mol)

reaction, reaction energy (kcal/mol)
C=C(Br)C(O)F.C[C@H]1N[C@H]1F >> C=C(C(O)F)[NH+]1C(C)C1F.[Br-]  +6
CCC(S)/C=C(/C)CN >> CC[C@H]1S[C@@H]1[C@@H](C)CN  -5
CCC(S)/C=C(/C)CN >> C/C=C/C(S)CC.C=N  +23
CC(=N)NC=O.N/C=C(\F)PF >> CC(=N)N[C@H](O)[C@@](F)(C=N)PF  -2
CC(=N)NC=O.N/C=C(\F)PF >> C=C(NC=O)N[C@H](N)[C@@H](F)PF  -4
CC(=N)NC=O.N/C=C(\F)PF >> CC(=N)N[C@H](O)[C@@H](N)/C(F)=P/F  -3
CNCCC(C)C=C=C=C[SiH3] >> C=NC.CC(C)C=C=C=C[SiH3]  +18